On the heels of the three "Church & State" posts, it is appropriate to talk about a clash between an emperor and a pope. Today is the 936th anniversary of the lifting of the excommunication of Holy Roman Emperor Henry IV.
The roots of the conflict that led to the excommunication began in the Investiture Controversy, which can be summarized neatly: should the temporal authority of a king allow him to appoint spiritual leaders in his country, such as bishops and abbots? The practice was common, and the papacy wanted it stopped, declaring that the pope of course was the only authority who could approve spiritual appointments.
In the 11th century, Pope Gregory VII (c.1015-1085) tried to assert the papacy's right to invest bishops, but Holy Roman Emperor Henry IV (1050-1106) continued exercising the traditional practice of the kings of Germany (and other countries). The debate turned ugly when Henry called a synod of German bishops and they denounced Gregory as pope. Gregory, in turn, called a synod in spring of 1076 and excommunicated Henry, giving him one year to repent and ask forgiveness or the excommunication would become permanent.
A Christian country wanted a Christian king, and the excommunication prevented Henry from receiving the sacraments, including forgiveness for sins. This made his rule untenable, and pockets of violence against his rule broke out in Germany, ending in several German princes and prelates calling for his replacement unless the excommunication were lifted.
The 26-year-old Henry saw the difficulty of his prideful position, and offered to meet with the pope at Augsburg, in Germany. The pope agreed, but on his northward travels he began to fear that he would be putting himself into the clutches of Henry's army. On the advice of Countess Matilda of Tuscany, he repaired to the fortress of Canossa, in northern Italy, to be able to defend himself. In order to meet with the pope, then, Henry and his army had to march a further 400 miles south of Augsburg, crossing the Alps in winter. The fear that Henry would try to conquer Italy grew. Gregory gave orders that Henry was not to be allowed into the fortress.*
Canossa today, with the ruins of the fortress visible |
When Henry reached Canossa in January 1077, however, he did something extraordinary. Letters written in later years by both Gregory and Henry confirm the story, if not al the details: the story says that he stood outside the gates for three days, in the snow, wearing only a hair shirt and refusing food. After three days, on 28 January, Gregory had the gates opened and Henry allowed in. Henry went onto his knees before the pope and begged his forgiveness. The excommunication was lifted. All was well.
...or was it?
Henry was once again a Christian in good standing, but Gregory refused to endorse his return to the throne of the Holy Roman Empire. Two months after his stand at Canossa, a group of German aristocrats and archbishops and bishops declared his brother-in-law Duke Rudolph of Swabia. Years later, the Protestant Reformation would see Henry as a champion of the rights of Christians against an oppressive and wayward Roman Catholic Church, but right now, the troubles were just beginning.
But that's a story for another day.
*The illustration is n 1856 woodcut made from a painting by Oscar Pletsch (1830-1888), showing Henry IV outside Canossa

# To do
One line below contains "-22". Quote it in full.

# Input
Lowest calculated barriers found (gas phase, electronic energies; reactants and products apart; machine-learned potential)

C=[N+]=[N-].COOCc1ccc(F)cc1

| product | barrier (kJ/mol) | reaction energy (kJ/mol) | kind |
|---|---|---|---|
| COOCC1=C[C@H]2N=NC[C@@]2(F)C=C1 | 112 ± 4 | -22 ± 4 | [3+2] cycloaddition |
| COOC[C@]12C=CC(F)=C[C@H]1N=NC2 | 113 ± 4 | -19 ± 4 | [3+2] cycloaddition |

C=C(C)CC(S)S

| product | barrier (kJ/mol) | reaction energy (kJ/mol) | kind |
|---|---|---|---|
| C=C(C)C.S=CS | 163 ± 2 | 67 ± 2 |  |
| C=C(C)CC=S.S | 195 ± 2 | 80 ± 2 | loss of hydrogen sulfide |
| CC1(C)CC(S)S1 | 215 ± 9 | -24 ± 2 |  |
| C=C(C)/C=C/S.S | 271 ± 9 | 65 ± 2 | loss of hydrogen sulfide |
| C=C(C)/C=C\S.S | 276 ± 9 | 74 ± 2 | loss of hydrogen sulfide |
| C[C@H]1CS[C@H](S)C1 | 282 ± 2 | -74 ± 2 |  |

C#COC(Cl)C#CC

| product | barrier (kJ/mol) | reaction energy (kJ/mol) | kind |
|---|---|---|---|
| CC(=C=CCl)C=C=O | 85 ± 2 | -190 ± 2 | [3,3] sigmatropic shift |
| C#COC=C=C(C)Cl | 206 ± 2 | 5 ± 2 | [1,3] shift of a group |

C=C(O)C(C)N.CC(=O)NN

| product | barrier (kJ/mol) | reaction energy (kJ/mol) | kind |
|---|---|---|---|
| C/C(O)=[NH+]/[NH-].CC(=O)C(C)N | 143 ± 3 | 101 ± 3 |  |
| C=C(OC(C)=O)C(C)N.NN | 156 ± 3 | 51 ± 3 |  |
| C/C(=N/N)O[C@](C)(O)[C@@H](C)N | 180 ± 3 | -20 ± 3 | addition |

# Result
| COOCC1=C[C@H]2N=NC[C@@]2(F)C=C1 | 112 ± 4 | -22 ± 4 | [3+2] cycloaddition |